As a French major, it is essential to study abroad in order to fully immerse yourself in the language and culture you are studying. Furthermore, after graduating, you are likely to be competing in a job market with native French speakers, so you will need to have the level of fluency that only living abroad can provide.
Study abroad options for the French major include opportunities for intensive language study, as well as courses taught in English, focusing on aspects of French culture and society. Whether you choose to spend a year in Paris or some other Francophone locale, there are plenty of ways for you to earn credit towards your degree while abroad!
As a French major, the time for you to study abroad will depend on your level of French proficiency when you begin studying at the University of Iowa. It would be possible to do some study abroad programs after only one semester of French. For most programs, however, you will need to have completed at least three semesters of French before you go abroad.
The Study Abroad director of the French Studies program, Rosemarie Scullion, suggests that you study abroad as early as possible so that you don’t end up repeating the same courses abroad that you have already taken here (because each course you take can only count once towards the major). Make sure to meet with Michel to discuss this before you go abroad!
The undergraduate French Major may be completed with an emphasis in one of the following four tracks: Language, Literature and Culture, French and Arabic, or Teaching. For detailed descriptions of each track and its requirements, please refer to the French Department website.
Keep in mind that the last two courses for the French major must be completed at the University of Iowa, as must any course over the 150-level. All transfer work for application to the major will be evaluated on an individual basis by the faculty in charge of Study Abroad.
For the French Minor, up to 12 out of 15 credit hours can be completed abroad as non-UI credit. Some study abroad programs, such as the USAC program in Pau and the Study in Montpellier program, count as UI credit!
Your level of fluency in French will have a lot of influence on which study abroad programs will be possible for you.
Be sure to consult with the French Department's Director of Study Abroad, Rosemarie Scullion, before enrolling in courses abroad.
Next comes a table of results. The article continues afterwards.
~~~
[1,5] hydrogen shift, calculated barrier and reaction energy (gas phase, electronic energies; closed-shell steps only; from a machine-learned potential, ±3 kJ/mol)

barrier, reaction energy in kJ/mol
C=C(C)SC1[SH+][BH-]1CC | CC[BH-]1SC1[S+]=C(C)C | 104 | +53
CC1C(F)=C(F)C(O)=C1P | CC1=C(F)C(F)=C(O)C1P | 157 | +6
C/C=C(/C)C(=O)SP | C=C/C(C)=C(\O)SP | 157 | +66
CC1C(F)=C(F)C(O)=C1P | C[C@@H]1C(=P)C(O)=C(F)[C@@H]1F | 240 | -20
C=C=C(C)/C(F)=C/C | C=C/C(C)=C(/F)C=C | 301 | -55
C=C(OCF)/C(Br)=C/C | C=C/C(Br)=C(\C)OCF | 308 | +3
C/C=C(/C#CCS)CO | C=CC(=C=CCS)CO | 327 | -3

* * *

Computed reactions, easiest found (gas phase, electronic energies; from a machine-learned potential, ±0.8 kcal/mol)

# O=C1C2=C(O)C=C[C@H]1[C@@H](F)C2
1. O=C1C=C[C@@H]2C(=O)[C@H]1C[C@@H]2F; activation energy 28.6 kcal/mol, energy change -44.0 kcal/mol
2. O=C1[C@@]23C[C@H](F)[C@@]12CC=C3O; activation energy 76.4 kcal/mol, energy change +20.6 kcal/mol

* * *

Loss of ethane: 7 computed examples (gas phase, electronic energies; products apart; closed-shell steps only)

(barrier, reaction energy; kcal/mol)
C=C[C@](N)(CC)[C@H](N)CC | C=CC(=N)C(N)CC.CC | 101.5 ± 0.7 | 15.1 ± 0.7
CCC/C(=N/O)PCC | CC.CCCC(=P)N=O | 70.2 ± 0.6 | 38.9 ± 2.1
CCC(O)(CC)C(=O)OC | CC.CCC(=O)C(=O)OC | 95.8 ± 0.4 | 17.7 ± 0.4
C/C=C(\C)[C@H](C)[C@](C)(O)CC | C/C=C(\C)C(C)C(C)=O.CC | 91.0 ± 0.5 | 7.9 ± 0.4
C=CC(CC)(NC)OC | C=C/C(=N/C)OC.CC | 101.8 ± 0.6 | 12.3 ± 0.6
CCC(=O)NC(O)=C(C)C | CC.CC(C)=C(O)N=C=O | 87.1 ± 0.7 | 19.7 ± 0.7
CCC(O)=C=CF | CC.O=C=C=CF | 91.3 ± 0.5 | 12.8 ± 0.5
~~~
After reading through this MAP, make sure to check out our Steps to Studying Abroad page to learn about our Discover Study Abroad sessions and how to start planning your time abroad. Ideally, you should begin to plan your study abroad experience at least two semesters in advance of your departure date.
All students who study abroad must be in good academic and disciplinary standing. Each program listed has coursework taught in English unless otherwise stated. In addition, each program has specific eligibility requirements that may include GPA, prerequisites, and/or class standing. Please see the specific program page on the Study Abroad website at
USAC Studies in Pau
Fall, Spring, Academic Year, Summer
USAC Pau supports intensive French language learning and is a good fit for students who have declared a French major or minor. The program is open to those beginning their study of French, as well as intermediate and advanced students. USAC Pau language classes cover First Year French I through Fourth Year French II. Semester students are expected to complete a minimum of 12 s.h. of French language classes. Summer session students are required to take a French language or literature course depending on the session chosen. USAC Pau also has French and European Studies courses including Business French, French for Health Professions, European Cinema, Language and Cinema, and Perspectives on Contemporary France.
Fall, Spring, Academic Year, Summer
USAC Lyon supports intensive French language learning and is a good fit for students who have declared a French major or minor. Students must have completed 2 semesters of college-level French to participate in this program. USAC Lyon language classes cover Second Year French I through Fourth Year French II. Semester students are expected to complete a minimum of 9 s.h. of French language classes. Summer session students are required to take a one-credit French conversation course at the appropriate level. USAC Lyon also has French and European studies courses including LGBTQ+ France: Cultural and Literary Perspectives, French International Relations Since 1945, Understanding the French Bande Dessinee, Survey of French Literature I, Islam in France: Multiculturalism and the Media, Government and Politics in France and Europe, and Francophone Women Writers.
CIEE Paris Critical Studies Program
Fall, Spring, Academic Year
This program is open to students with advanced French language skills (minimum of four semesters of college-level French). The program is appropriate for students who have the requisite language proficiency and are interested in literary criticism, modern philosophy, history, gender studies, film studies, the visual and performing arts, and French and Francophone literatures. Students complete required CIEE Center courses and enroll in local university courses either at Université de Paris or Université Sorbonne Nouvelle. CIEE courses include Writing Workshop I and II; Paris Collage; Histoire, Culture, Architecture; and Cultures Francophones à travers la Littérature et le Cinéma.
CIEE Rennes Liberal Arts Program
Fall, Spring, Academic Year
CIEE Rennes Liberal Arts program is a good fit for intermediate to advanced level French students who want to take their language skills further while learning about French culture and society. Students are required to have 3.0 GPA in French coursework and a minimum of four semesters of college-level French. Students begin with a two-week language and culture course with CIEE. Then they will be placed into a prescribed set of courses at the Centre International Rennais d’Etude du Francais pour Etrangers (CIREFE) at Université Rennes II. Most levels will require these courses: French Language, From Listening Comprehension to Written Expression, From Written Expression to Oral Expression, Oral Expression, and French Civilization and Culture. Elective courses include History of France, France in the World During the 20th Century, French for Business, History of Modern Art, and Features of the French Economy.
Study Abroad in Montpellier
Montpellier Summer Language Program
Fall, Spring, Academic Year, Summer
Based at the University of Minnesota’s program center in Montpellier, this program provides a strong foundation of French language (beginning to advanced levels) and culture electives. Depending on the student’s language level, they may also be able to take classes at University Paul Valéry or the University of Montpellier. The beginners’ track is available only during the summer session; semester and academic year students participate in the intermediate or advanced tracks. There are English and French electives available for intermediate and advanced students including Cross-Cultural Psychology; Contemporary French Civilization; Global Business; Industry: France at the Crossroads; Medieval French Literature: Mysteries, Marvels, and Monsters; and History of French Cinema.